Missional Communities


We all have a deep-set yearning for a better world, to be intimately connected to our creator, to see justice and harmony between one another, to live at peace with ourselves, and to see a day when sickness, aging, disease, and death are no more.  We believe this is what God intended for us – that we were created to live in a perfect world and to take pleasure in a perfect relationship with God.  We also believe that the whole creation is no longer what it once was.  It is now groaning and breaking because of rebellion (sin) against God.  Since that day, God has been on a mission to restore all things unto himself through the person and work of Jesus Christ.  The Church is community comprised of those that God has already reconciled to himself and have made His family.  God has chosen to work His mission through them to spread his message and show his love so that others are restored to God as well. Our Missional Communities are the primary way that we mobilize God’s people for His mission.



A Missional Community is NOT primarily a small group, Bible Study. Support group, prayer group, activist group, or weekly meeting.  It may entail these elements, but rather…

A Missional Community is a family of committed believers who live out the mission of God in a specific community to a specific people.  They build up each other in the Gospel and share it with others.  They show the Gospel through serving others and restoring what is broken in our communities. 



We, at The Exchange, believe that faith grows in motion.  We grow our most in our journey with God when we are walking together in authentic and challenging relationships.  Our Missional Communities (MCs) help people to get to know God and are the vehicle through which we share His Message and serve our community.

We also believe that people seeking God are also looking for a people who are show the radical love of the God they profess. For the unbeliever, that’s the test if the God we believe in could possibly be real.  Because of Christ’s great love in saving us, we strive to be that people who embody the love of Jesus through serving the community and sharing our lives together.  Each of our MCs will focus not only on learning God’s Story, but learning to live it as well through serving others and sharing the Good News of Jesus.

When we look at the Bible, God called his church the light of the world, a city on a hill, a kingdom of priests.  We’re saved into a community, a family, called the church.  In the book of acts we see a group of people living life together, mutually committed to one another and to the mission of God.  God used His church greatly in the book of Acts because the whole community gave a collective witness to the life, love, and message of Jesus.  Our MCs are the primary way that we partner with the Holy Spirit in to further the mission of God in our area.



You can also contact TheExchangeSemo@gmail.com



# Task
How many lines further down contain "SC1"?

# Data
<<<
Isomers, calculated energies in kcal/mol (gas phase, no zero-point energy; best shapes found)

S=C1CCS1 < SC1=CCS1 < S=C=CCS < [C]1CCSS1
0.0, 13.9 ± 0.4, 15.8 ± 0.3, 26.7 ± 0.3

Cn1[c-][n+](C)cc1P(C)C < [C-]#[N+]C(C)/C(=N/C)P(C)C < CC#[N+][C-](/C=N/C)P(C)C < CN1[C][NH+](C)[C-]=C1P(C)C
0.0, 10.9 ± 0.7, 27.8 ± 0.7, 71.6 ± 0.7

C=C(C)/C(Cl)=C(/C)C=O < CO/C=C1\CC(C)=C1Cl < C=C(C)C(Cl)=C=COC < C#C/C(Cl)=C(/C)COC < COC#CC(Cl)=C(C)C
0.0, 27.3 ± 0.6, 34.4 ± 0.6, 39.3 ± 0.6, 42.0 ± 0.6

C/N=C/CC(N)C#N < CN/C=C/C(N)C#N < C[N-]/C=C/C(N)C#[NH+] < CN/C=[C-]/C([NH3+])C#N
0.0, 4.3 ± 0.6, 73.0 ± 0.6, 74.3 ± 0.7

C[BH-](Cl)C(N)=[NH2+] < CC1(N)[NH2+][BH-]1Cl < CB(Cl)C(N)N < C[BH-](Cl)C(=N)[NH3+]
0.0, 9.2 ± 0.4, 9.8 ± 0.4, 26.3 ± 0.4

O=NCC1=CN=COC1 < O=NC[C@H]1C=N[C@@H]2O[C@H]12 < O/N=C/C1[CH-][N+]#COC1 < O=NCC1[CH-][N+]#COC1
0.0, 14.6 ± 0.6, 34.8 ± 0.6, 50.8 ± 0.6
>>>

# Answer
1